# Given
<<<
Calculated reactions, lowest barriers found (gas phase, electronic energies; reactants and products apart; closed-shell steps only)

BCC(C)(C)Cl.COC(O)SF

| product | barrier (kcal/mol) | reaction energy (kcal/mol) | kind |
|---|---|---|---|
| CC(C)(Cl)CBF.COC(O)S | 18.0 ± 0.8 | -68.5 ± 0.8 |  |


CC(C)([SiH3])ON

| product | barrier (kcal/mol) | reaction energy (kcal/mol) | kind |
|---|---|---|---|
| CC(C)=O.N[SiH3] | 41.2 ± 0.4 | -51.4 ± 0.4 | loss of acetone |
| CC(C)[SiH2]ON | 53.0 ± 0.4 | -35.5 ± 0.4 |  |
| C=C(C)[SiH3].NO | 60.1 ± 0.4 | 15.5 ± 0.4 |  |
| CC(C)=[SiH2].NO | 67.2 ± 0.4 | 34.1 ± 0.4 |  |


C#CCC(=C)/C(O)=C/N

| product | barrier (kcal/mol) | reaction energy (kcal/mol) | kind |
|---|---|---|---|
| C#CC/C(C)=C(/[O-])C=[NH2+] | 43.2 ± 0.7 | 12.8 ± 0.7 | [1,4] hydrogen shift |
| C=C1CC(=C)/C(=C/N)O1 | 61.0 ± 0.7 | -25.2 ± 0.7 |  |
| N/C=C(\O)C1=CC=CC1 | 70.4 ± 0.6 | -36.1 ± 0.6 |  |
| C#CC/C(C)=C(\O)C=N | 74.0 ± 2.1 | -1.6 ± 0.6 | [1,5] hydrogen shift |


C=NC(C=C=CC)CN

| product | barrier (kcal/mol) | reaction energy (kcal/mol) | kind |
|---|---|---|---|
| C#CC(C)C/N=C/CN | 32.4 ± 0.6 | -1.6 ± 0.6 | [3,3] sigmatropic shift |
| C#N.C/C=C/C=C\CN | 43.1 ± 0.6 | -10.8 ± 0.6 | loss of hydrogen cyanide |


O[C@H]1CC=C=C2C[C@@]21S

| product | barrier (kcal/mol) | reaction energy (kcal/mol) | kind |
|---|---|---|---|
| OC1CCC#CCC1=S | 18.2 ± 0.7 | -30.6 ± 0.6 |  |
| C=C(S)C#CCCC=O | 64.9 ± 0.7 | -38.3 ± 0.6 |  |


Isomers, calculated energies in eV (gas phase, no zero-point energy; best shapes found; ±0.03 eV)

CC1=CC(OC/C=C\[SiH3])=CC1  0.00
C=CC(C#CC)OC/C=C\[SiH3]  1.72
C=C=C1[C@@H](C)[C@@H]1OC/C=C\[SiH3]  2.31

C#C[C@@H]1CCO[C@H](C=C)[SiH2]1  0.00
C=C=C/C=C/OC([SiH3])C=C  0.85
C#C/C=C/COC([SiH3])C=C  1.05


Substituent effects on [R]C=CCOC([SiH3])C=C, computed (gas phase, no zero-point energy; lowest routes found; from a machine-learned potential, ±0.7 kcal/mol)

R = isopropyl: C=CC([SiH3])OC/C=C/C(C)C → C/C=C/[SiH3].CC(C)/C=C/C=O

barrier, kcal/mol
C=CCOC([SiH3])C=C → C/C=C/[SiH3].C=CC=O: 41.0
C=CC([SiH3])OC/C=C/CO → C/C=C/[SiH3].O=C/C=C/CO: 41.5
C=CC([SiH3])OC/C=C/C(F)(F)F → C/C=C\[SiH3].O=C/C=C/C(F)(F)F: 41.6
C=CC([SiH3])OC/C=C/OC(F)(F)F → C/C=C/[SiH3].O=C/C=C/OC(F)(F)F: 42.5
C=CC([SiH3])OC/C=C/C(C)C → C/C=C/[SiH3].CC(C)/C=C/C=O: 42.5
C=CC([SiH3])OC/C=C/C=O → C/C=C/[SiH3].O=C/C=C/C=O: 43.0
C#C/C=C/COC([SiH3])C=C → C#C/C=C/C=O.C/C=C\[SiH3]: 43.2
>>>

# Exercise
One line before this contains "found; ±0.03". Quote it in full.

# Solution
Isomers, calculated energies in eV (gas phase, no zero-point energy; best shapes found; ±0.03 eV)

WASHINGTON, DC - In an effort to help Rhode Island families impacted by a new Russian law banning Americans from adopting Russian children, U.S. Senator Jack Reed (D-RI) today met with Russian Ambassador to the United States Sergey Kislyak and urged Russia to reverse this law.  Reed also requested that the Russian government ensure all pending adoptions can be completed.  While the Russian adoption ban is not effective until 2014, Senator Reed is concerned that hundreds of families that have already begun the complex adoption process will be left in limbo.

“I appreciate Ambassador Kislyak taking the time to meet with us and hear our concerns.  We don’t want to see innocent children used as pawns in political disagreements.  I strongly urge the Russian government to do what is in the best interest of these children and reverse this ban and allow these kids to join their prospective families,” said Reed.

In June 2012, Russia’s parliament voted 244-96-2 to ratify a long-awaited agreement with the United States regulating the adoption of Russian children by Americans.  But in December of 2012, Congress passed a trade bill that included an unrelated provision regarding a Russian court case.  Senator Reed opposed the bill. 

Soon thereafter, on December 28, 2012, Russian President Vladimir Putin signed a law banning the adoption of Russian children by U.S. citizens.  Russian officials previously claimed the bill Putin signed would take effect this year.  However, the adoption agreement signed by both countries in June must run until January 2014 because it states the agreement must remain active for one year after either of the parties chooses to end it.

“The international adoption process can take years, with families making multiple overseas trips and complying with all the appropriate rules,” stated Reed.  “I strongly urge Russia to reverse the U.S. adoption ban and also ensure all pending adoptions that have begun the process can be completed.”

On January 1, 2013, Reed supported a bipartisan resolution condemning President Putin’s ban on the adoptions of Russian children by American families, which unanimously passed the U.S. Senate.

Earlier this month, thousands of Russians protesting the anti-orphan U.S. adoption ban defied freezing weather to march through central Moscow in a rally organizers dubbed the “March Against Scoundrels.”

According to adoption experts, about 25 Russian adoption cases by American families have moved forward since the adoption ban was passed, which is a fraction of the estimated 1,000 case files that are currently pending.